
The madness of Lord Deben
Lord Deben was on the Today programme promoting the Committee on Climate Change's 2015 progress report, which I shall read at my leisure. However Lord D's performance was amazing: he sounds more and more like Paul Ehrlich every day. No doubt the writing in capital letters will follow in due course.
This was completely swivel-eyed stuff, a full-on regurgitation of every bit of environmentalist disinformation that he could conjure up in three minutes with barely a pause for breath. For example, we had a bogeyman tale about Bangladesh facing doom, although Lord D was rather vague about what precisely it was that was going to be causing this crisis:
Bangladesh will be practically be unable to be lived in if we do not halt the march of climate change and we'll have 170 million displaced people wandering around the world looking for somewhere to live.
One assumes he means the old sea level rise canard, about which the academic literature says something very different:
There is a widespread misconception that a rising sea-level with global warming will overwhelm Bangladesh’s coastal area contour by contour and will thereby displace as many as 10–30 million people in the 21st century.
Brammer H. Bangladesh’s dynamic coastal regions and sea-level rise. Climate Risk Management 2014; 1: 51-62
We had a fairy story about drought and floods in the UK, despite the fact that every reputable scientists says it's almost impossible to predict rainfall at a regional level and particularly for the UK.
And then there was the inevitable bonkers conspiracy theory about big oil-funded opposition to his madness.
This was, in its way, an extraordinary performance and you have to wonder whether the great man is losing his grip on reality. What do you think?
The audio is below.
Reader Comments (60)
I thought he was bang on about anyone ignoring the risks being a very bad father.
You guys are going to have some very angry kids.
@Gubulgaria: Good old fashioned scare stories are best. I have fortunately schooled my offsrping to challenge each & every "claim" about doom & gloom, & the moment somebody moans, drones, whines, & whinges, about the "facts", I have trained them to seek out the fictions, before drawing any firm conclusions! So hopefully, I won't be considered a "very bad" father! If you, sir, are going to have some very angry "kids", (small young goats), then that is your issue, not mine!
Dodgy burger.
"is losing his grip"
Only now? He lost it a long time ago, as poor Cordelia could testify.
" It's like the BBC can't even be bothered now. Just let the bullshit flow." : said a tweeter
Another Tweeter : "Repeated the catechism with ever-greater hysteria each time."
......We have Lord Deben on to "talk about CLIMATE CHANGE"
= .......................................to sell RENEWABLE ENERGY gimmicks from him and his pals
Deben to Humphreys 'fossil industry spends billions getting people like you to say things like that.'
Lord Deben : "the science on #climate change is stronger than that on smoking and health. No critic is taken seriously any more"
... Tweeter : “This is what the facts are”, says scaremongering Deben.
Except the ones he chooses to ignore, obviously. ..(shows graph of FAILED models vs Reality ...Pity on radio you can't just hold it up.)
- Direct link to audio stream Deben was on at 8.41am ..He was last last on March 27th
..Please don't be drawn off topic by @Gub ..I'll just say : What kind of father stuffs a burger into his toddlers mouth just for a TV PR stunt to show how safe it is from mad cow disease ?... photos
+1 (and the 'kids')
I came in about half way through the 'interview', and I listened with increasing incredulity to Deben's lies, half-lies and delusions. Even by Deben's standards this was breathtaking, and left me, well.... gobsmacked seems the best word. I'm afraid I was raging at the end, both because of Deben and because R4 did not provide a proper expert (?Ridley) to counter his lies. Humphrey's was out of his depth.
Did you say that for a bet Gubulgaria?
My son thinks opposing carbon fuel is madness. He certainly has no plans that don't involve using it.
Gubulgaria on Jun 30, 2015 at 9:59 AM
"I thought he was bang on about anyone ignoring the risks being a very bad father."
You mean, like feeding your children 'mad cow disease burgers':
John Gummer: Beef eater
Go on! Go mad, and buy some British Beef.
There's a transcript of it here:
As Lord Deben spoke this is all I could hear.
Mad he might be, but his madness is highly profitable!
ooh, I'm a bad father now.
my list of failings grows and grows.
His ignorance is appalling. His irresponsibility is unforgivable.
I don't think most people's children in the UK will be happy about the likes of Deben dismantling their civilisation, and putting them into massive debt in order to pay out subsidies for unreliables to achieve virtually no overall reduction in CO2. Moreover depriving poor people elsewhere of cheap energy, as Deben connives in, based on predictions which have never been accurate, will ensure we are flooded with their children as economic migrants - something that is already happening.
What did happen to that terribly frightening bug that was going to eat us all alive back in the 90s? I recall somebody in the office with a newspaper with all the "facts" across the front page! They had far more better scares than this AGW lark back then! I am convinced they have got some scarier stories in store to keep the fear mongering going whilst AGW dwindles!
Lord Deben used to be my MP. He always struck me as an ineffectual figure with an inferiority complex. Perhaps this is his way of compensating.
Bangladesh will be practically be unable to be lived in if we do not halt the march of climate change and we'll have 170 million displaced people wandering around the world looking for somewhere to live.
Having failed to scare the British people with threats of warmer summers or less frost, he now jumps on another political bandwagon by pumping up fears of inundation from millions of muslim migrants. Political opportunism at its most flagrant.
Put him on every program. The more people hear the whiney little shrimp the more people will realise it is a scam to make him and his cohorts rich. I don't think that quoting the pope is going to help his cause in the UK. The BBC needs to up its game and get some more believable people on. Perhaps they could get Putin to give his opinion?
Non Sequiturs is his hallmark as he makes a series of wild claims ..Such that if a child checks through the transcript they'll see Deben is raving.
You would have to be a bad father to think you know best. Or better than him?
♪Trust and Obey for there's no other way to be Grabby of Sleazes.
Than to Trust and Obey.♫
He does sound a bit culty, doesn't he?
It is difficult to tell if these are real rantings of a mad man or just a facade.
After all if you go to Roswell and give a talk about aliens you will have a full house with gold in you pocket. However, if you give one saying that there are so such things and that area 51 is just a military base, no one will turn up!
Alarmism sells and you can get very rich quickly.Look at all the people in both Houses of Parliament earning a lot from renewables!
I thought we had finally got rid of him at the last election, but he managed to stay at the trough and his nose is stuffed well inside.
I think Humphrys was on the money with his religious quip. As religious belief has dwindled there are parts of the population that have replaced fear of damnation to a new fear of the 'Revelations' catastrophe of AGW.
What Deben knows about science could be written in large font on the back of a second class stamp.
His stunt with the burger may have seemed foolhardy, but it remains to this day that there was no science basis for saying that BSE was a threat to humans. Lots of computer modelling, bit like AGW really.
Umm ... I thought the Beeb weren't allowed to have people talking about topics in which they hold no qualifications and that would limit Gummer to history and Westwood to frocks
I'm always puzzled about the way 'The Science' is talked about in a reverential tone that no one can be allowed to argue about, when it is discussing 'Climate Science'. However when we have the science saying that nuclear power, GMOs fracking etc are perfectly safe, it is open season for any scientifically illiterate 'activist' to make ill informed arguments against it.
I couldn't listen - did he blame tonight's Leap Second (at midnight) on climate change?
I heard it.
Absolutely barking.
I reckon that burger did for him. He sounds like a complete loon.
As a fully signed up marketing man Debs is doing a great job for his side. If enough people keep on telling the same lie then it will be believed, in addition it would be true to say "panic and the world panics with you" ^.^
As a friend of mine would put it
I got the impression John Humphreys realised fairly quickly that Deben was spouting nonsense so gave up on any semblance of an interview. Deben did a great job of making the climate change argument seem ridiculous by rabbiting on about Bangladesh becoming uninhabitable.
I normally turn the radio off before he opens his mouth. This morning I listened to him all the way through and thoroughly enjoyed every minute of it. He was brilliant!
It should be compulsory listening for everyone and he should have a radio slot every morning.
That would shut down the entire climate change industry in a matter of weeks. The deluge of propaganda does more to discredit climate science than serious reasoned argument.
It is also interesting that the biased BBC's blatant presentation of one side of the argument is hardly worth mentioning these days. We have come to expect it as BBC policy.
Those nameless fossil fuel industry people must have spent an awful lot of billions to get Humphrys to tell Deben that his predictions are based on models. Is Humphrys saying anything?
It was interesting to see the response to the accusation that 'Climate Change is like a religion'.
Because Debden used the argument:
"Believe or not as you wish. If you do, you are all right. But if you don't, you run a huge risk... "
This is almost precisely the argument that Pascal used to justify belief in a (Christian) God. It is well known by theologians and philosophers, and is called 'Pascal's Wager'. See https://en.wikipedia.org/wiki/Pascal's_Wager
So, in response to the accusation that Climate Change is not science but religion, Debden used a theological argument to claim that belief in Climate Change is sensible. Game, Set and Match, I would imagine...
I would say Climate change is a religion. I am no theologian, but the foundation of all religions is the belief in a supernatural being. The only difference with climate change is that it is founded on the belief in a supernatural molecule. ;)
Unrelated to the text above, numbers from a calculation:
Calculated reaction path (gas phase, no zero-point energy; machine-learned potential, ±0.6 kcal/mol)

CC(C)SC#CCCS → C=CC.S=C=CCCS (loss of propene)

Reactant (Å):
C 2.103 -1.645 -2.766
C 1.053 -1.019 -1.862
C 0.979 0.487 -2.026
S 1.503 -1.492 -0.153
C 0.214 -0.833 0.705
C -0.709 -0.383 1.349
C -1.781 0.210 2.146
C -1.352 1.535 2.773
S -2.672 2.330 3.725
H 3.091 -1.243 -2.539
H 1.874 -1.411 -3.805
H 2.135 -2.727 -2.653
H 0.079 -1.469 -2.055
H 0.664 0.731 -3.041
H 1.957 0.935 -1.849
H 0.266 0.923 -1.329
H -2.660 0.370 1.524
H -2.078 -0.488 2.931
H -0.474 1.397 3.398
H -1.092 2.251 1.994
H -2.780 1.379 4.661

Transition state (Å), 44.0 kcal/mol above it:
C 2.277 -1.128 -2.240
C 0.791 -1.079 -2.021
C 0.155 0.096 -1.613
S 0.755 -2.689 -0.149
C -0.061 -1.661 0.766
C -0.610 -0.532 0.927
C -1.485 0.361 1.718
C -0.782 1.645 2.145
S -1.884 2.798 3.005
H 2.804 -0.573 -1.466
H 2.510 -0.669 -3.204
H 2.657 -2.145 -2.251
H 0.196 -1.799 -2.566
H -0.840 0.293 -1.991
H 0.780 0.970 -1.461
H -0.238 -0.109 -0.294
H -2.374 0.621 1.140
H -1.829 -0.180 2.600
H 0.084 1.425 2.765
H -0.432 2.194 1.271
H -2.157 2.000 4.044

Product (Å), at +12.2 kcal/mol:
C 2.054 -0.406 -2.091
C 0.697 -0.080 -2.627
C 0.201 1.153 -2.728
S 0.599 -3.406 0.698
C -0.060 -1.993 0.673
C -0.621 -0.809 0.658
C -1.391 -0.242 1.823
C -0.668 0.958 2.423
S -1.594 1.756 3.760
H 2.588 0.498 -1.804
H 2.646 -0.939 -2.834
H 1.982 -1.056 -1.216
H 0.087 -0.918 -2.948
H -0.787 1.333 -3.127
H 0.781 2.015 -2.423
H -0.500 -0.210 -0.238
H -2.383 0.066 1.495
H -1.527 -1.007 2.587
H 0.322 0.675 2.777
H -0.537 1.735 1.670
H -1.572 0.715 4.600

Bond lengths, start to saddle to product (Å; atoms in order): C2–S4 1.83, 2.47, 4.70; C3–H16 1.09, 1.39, 2.92; C6–H16 3.13, 1.34, 1.09


CC[C@@H](C)[C@H](Cl)CC#N → CCC(C)/C=C/C#N.Cl (loss of hydrogen chloride)

Reactant (Å):
C -2.639 0.241 0.798
C -1.154 0.139 1.115
C -0.276 -0.007 -0.128
C -0.219 1.280 -0.942
C 1.109 -0.533 0.246
Cl 1.968 0.595 1.346
C 1.993 -0.792 -0.970
C 3.210 -1.529 -0.629
N 4.160 -2.131 -0.366
H -2.865 1.104 0.173
H -2.990 -0.650 0.277
H -3.220 0.342 1.714
H -0.827 1.017 1.675
H -0.988 -0.721 1.767
H -0.711 -0.796 -0.754
H 0.308 1.148 -1.885
H 0.283 2.065 -0.376
H -1.223 1.624 -1.181
H 1.000 -1.452 0.819
H 1.432 -1.380 -1.698
H 2.274 0.148 -1.439

Transition state (Å), 56.4 kcal/mol above it:
C -2.583 0.171 0.984
C -1.071 0.101 1.130
C -0.347 -0.190 -0.186
C -0.470 0.927 -1.213
C 1.029 -0.678 0.025
Cl 2.039 1.341 1.261
C 2.090 -0.569 -0.907
C 3.165 -1.523 -0.831
N 4.028 -2.292 -0.774
H -2.893 0.996 0.344
H -2.985 -0.751 0.564
H -3.048 0.323 1.956
H -0.672 1.036 1.526
H -0.812 -0.676 1.851
H -0.802 -1.109 -0.608
H -0.069 0.646 -2.184
H 0.060 1.807 -0.851
H -1.516 1.184 -1.357
H 1.210 -1.274 0.911
H 1.870 -0.184 -1.893
H 2.402 0.429 -0.182

Product (Å), at +14.0 kcal/mol:
C -2.474 0.315 1.003
C -0.995 -0.042 0.993
C -0.488 -0.500 -0.383
C -0.581 0.601 -1.429
C 0.893 -1.061 -0.232
Cl 2.241 2.207 1.514
C 1.984 -0.652 -0.893
C 3.263 -1.251 -0.667
N 4.308 -1.719 -0.485
H -2.684 1.182 0.378
H -3.077 -0.517 0.637
H -2.807 0.551 2.012
H -0.403 0.815 1.320
H -0.816 -0.842 1.716
H -1.125 -1.335 -0.695
H -0.227 0.257 -2.400
H 0.009 1.470 -1.134
H -1.612 0.922 -1.552
H 1.004 -1.864 0.491
H 1.950 0.139 -1.629
H 2.264 1.038 0.997

Changing bonds at start, saddle and product (Å; atoms numbered as listed): C5–Cl6 1.79, 2.57, 3.94; C7–H21 1.09, 1.27, 2.55; Cl6–H21 2.84, 1.74, 1.28
The text goes on here.
Debden - every one knows you never go full retard - even if you're a Greenie.
The bloke protesteth far too much. Almost complete nonsense from start to finish with his Bangladesh claims being especially top notch hand-wringing gibberish. ('170 million refugees'!!) John Humphries didn't challenge him enough though, imo. Was just another BBC-provided free hit for the green blob.
If this is a real quote from the audio (I can't listen to it I am supposed to be working)
"Deben to Humphreys 'fossil industry spends billions getting people like you to say things like that.'"
I'm surprised John Humphreys didn't take his head off...
"It's going to be bad, very bad , but there is a solution more mugsidies for our biz mates." that's what wealthy businessmen like Lord Deben and Lord Krebs seem to be saying today.
- What would a good interview have been like ?
" I know that your report says that Climate Change is the biggest threat ever ..but let me stop you in your list of forthcoming catastrophes ..and ask you : Isn't your report about getting SUBSIDIES increased ?
... cos as we see the current subsidies are capped to max at £7.6 billion on consumer bills in 2020/2021. ..BUT you say investors need certainty and are talking about need to rise to £9 billion a year in 2025 before falling.
Then in addition you call for more incentives for Greening : 'EXTENDING FUNDING for the Renewable Heat Incentive, Levy Control Framework and support for renewables, carbon capture and storage (CCS) and nuclear energy.
'continued subsidies for ultra low emissions vehicles, such as the plug-in car grant"
'echarging points and hydrogen refuelling stations.'
'development of heat networks and CCS.'
That's great for those that have business in those area, but the man on the street is going to have to pay for it all ..isn't he ?
..And it will make NEGLIGIBLE difference to world CO2 . won't it ?"
Now I've stopped regular listening of the Today program it just sounds like a propaganda channel pretending to be impartial.
I expect it was pretty much the same when people listened to Lord haw haw.
Addendum ... reading the comments it sounds as if it was less that completely biased. That's not enough for me to want to listen, but it's better than being completely biased.
The conspicuous consumption of mad cow burgers in the past does much to explain the present rhetoric of the climate wars.
I wonder what will be on the Vatican menu tomorrow?
Good point +1 ................Jun 30, 2015 at 12:39 PM | @Dodgy Geezer
What a very bizarre claim
Over the last twenty years, my children have grown up. Thanks to the religious fanaticism required by the green goons, my adult children have learned to ask questions; especially why, what and when.
The classic questions every reporter and interviewer should ask when hearing 'new' or 'old' claims. Discerning the motive behind the jet setting greens ultra modern greens and CAGWrs frames their shrill cries as the lies they are.
Pay attention to the good Bishop's notes about Deben repeating old long ago falsified disaster predictions. No matter how many times the lie is repeated, does not make it true. Also note that when CAGW disciple's frantically repeat their claims, every refrain sounds more like a cult's religious chant for the mindless.
Next comes a data listing. The piece continues afterwards.
Reactions found by calculation (gas phase, electronic energies)

Cl[C:1]#C[CH:2]1CC[CH2:3][O:4]1>>Cl[CH:1]=C=[CH:2]CC[CH:3]=[O:4]
broken C2–O4, C3–H5; formed C1–H5
energy change -9.5 ± 0.6 kcal/mol, activation energy 48.6 ± 0.6 kcal/mol

Cl[C:1]#C[CH:2]1CCC[O:3]1>>Cl[C:1]1=C=[CH:2]CCC[O:3]1
broken C2–O3; formed C1–O3
energy change 3.3 ± 0.6 kcal/mol, activation energy 56.3 ± 0.6 kcal/mol

ClC#[C:1][CH:2]1CCC[O:3]1>>Cl[C][C:1]1=[CH:2]CCC[O:3]1
broken C2–O3; formed C1–O3
energy change 23.5 ± 0.6 kcal/mol, activation energy 75.1 ± 0.6 kcal/mol

ClC#CC1C[CH2:1][CH2:2][O:3]1>>ClC#CC(C[CH:1]=[CH2:2])[OH:3]
broken C1–H4, C2–O3; formed O3–H4
energy change 9.4 ± 0.6 kcal/mol, activation energy 84.1 ± 0.6 kcal/mol

ClC#C[CH:1]1CC[CH2:2][O:3]1>>ClC#C[C:1](CC[CH3:2])=[O:3]
broken C1–H4, C2–O3; formed C2–H4
energy change -6.4 ± 0.6 kcal/mol, activation energy 88.6 ± 2.1 kcal/mol

* * *

Loss of methylamine, calculated barrier (gas phase, electronic energies; closed-shell steps only; ±2 kJ/mol)

(barrier; kJ/mol)
CNC(C)(O)/C(Br)=N/S | CC(=O)/C(Br)=N/S.CN | 158
CNC(=N)CCCl | CN.N#CCCCl | 277
CCC(CN)NC | C/C=C/CN.CN | 305
NC[C@@]1(S)C[C@@H]1[SiH3] | CN.[SiH3]C1CC1=S | 349
C=C1CCCSC1(O)CN | C=C1CCCSC1=O.CN | 368
-- end --
Speaking of madness on TV, I happened to catch a promo on BBC America last night about a program on tonight featuring Obama and Attenborough discussing climate change. Unfortunately I shall either be watching cartoons or sleeping when it is scheduled so I will miss all the hard science based discussion between these two great minds.
Failed MP's, punted into the Lord's, rely on a loss of mental faculties to avoid being held to account for previous misdeeds.
Deben's grasp of money, seems stronger than ever, so is his insanity carefully contrived, or is he acting, on legal advice?
What do you think?
I think Deben is a slime monster that knows exactly what he is doing, sending messages of 'loyalty' out to those whose pockets he is hopping to pick .
That such a old school Tory has become a 'hero' to the greens merely shows that nothing washes whiter than 'green wash ' perhaps no eco friendly but certainly pocket friendly .
David Davies calls out the climate change scam at Deben's report launch.
Monmouthshire MP and climate realist David Davies crashed today’s parliamentary launch of the Committee on Climate Change’s new report and used the opportunity to ask some awkward questions.
It pains me to say it but I think Hebe above is close to the answer.